Input:
+++
Calculated reaction path (electronic energies, gas phase; ±0.9 kcal/mol)

COS(=O)(=O)OCc1ccccc1 → COS(=O)O.O=Cc1ccccc1

Reactant (Å):
C -0.311 -0.026 0.472
O -0.452 0.645 -0.819
S -1.883 1.037 -1.273
O -2.805 -0.013 -1.010
O -1.770 1.577 -2.574
O -2.136 2.193 -0.232
C -3.450 2.782 -0.313
C 0.975 -0.785 0.446
C 2.061 -0.362 1.205
C 3.256 -1.076 1.177
C 3.368 -2.210 0.383
C 2.284 -2.633 -0.383
C 1.091 -1.926 -0.348
H -0.313 0.742 1.241
H -1.168 -0.684 0.599
H -3.450 3.582 0.418
H -4.202 2.037 -0.069
H -3.612 3.181 -1.311
H 1.974 0.526 1.817
H 4.096 -0.743 1.770
H 4.296 -2.761 0.356
H 2.370 -3.515 -1.001
H 0.247 -2.250 -0.941

Transition state (Å), 81.3 kcal/mol above it:
C 0.068 0.658 0.265
O -0.225 1.005 -1.245
S -1.694 0.790 -1.010
O -2.052 -0.639 -0.512
O -2.411 0.951 -2.222
O -2.243 1.823 0.021
C -3.395 2.614 -0.402
C 1.103 -0.377 0.310
C 1.965 -0.413 1.417
C 2.907 -1.420 1.557
C 3.024 -2.415 0.588
C 2.184 -2.385 -0.518
C 1.231 -1.382 -0.657
H 0.360 1.604 0.705
H -1.468 -0.729 0.275
H -3.625 3.210 0.474
H -4.222 1.961 -0.659
H -3.125 3.238 -1.244
H 1.894 0.364 2.167
H 3.564 -1.421 2.416
H 3.765 -3.195 0.693
H 2.268 -3.147 -1.281
H 0.590 -1.376 -1.529

Product (Å), at 7.1 kcal/mol:
C 1.108 1.094 -1.126
O 0.304 0.682 -1.941
S -2.535 1.044 -0.327
O -2.330 -0.119 -1.442
O -3.298 2.095 -0.956
O -3.523 0.194 0.605
C -4.848 -0.045 0.090
C 1.938 0.237 -0.270
C 2.791 0.832 0.659
C 3.574 0.037 1.490
C 3.503 -1.347 1.381
C 2.648 -1.944 0.453
C 1.861 -1.154 -0.370
H 1.247 2.179 -0.987
H -1.456 0.034 -1.842
H -5.410 -0.452 0.924
H -4.805 -0.759 -0.728
H -5.287 0.889 -0.248
H 2.838 1.911 0.731
H 4.233 0.492 2.215
H 4.120 -1.967 2.017
H 2.601 -3.021 0.374
H 1.187 -1.592 -1.094

Changing bonds at start, saddle and product (Å; atoms numbered as listed): C1-H15 1.09, 2.07, 2.87; O2-S3 1.55, 1.50, 3.29; O4-H15 2.39, 0.98, 0.97


COCCOS(=O)(=O)OC → C=COC.COS(=O)(=O)O

Reactant (Å):
C -1.014 0.314 -0.140
O -0.333 -0.308 0.983
S 0.636 -1.475 0.669
O 1.321 -1.788 1.863
O 1.358 -1.220 -0.530
O -0.445 -2.582 0.366
C 0.110 -3.862 0.000
C -0.292 1.557 -0.578
O -0.424 2.522 0.435
C 0.251 3.715 0.107
H -1.093 -0.400 -0.957
H -2.001 0.557 0.240
H 0.742 -3.754 -0.876
H 0.675 -4.267 0.836
H -0.744 -4.491 -0.221
H -0.749 1.909 -1.512
H 0.759 1.330 -0.775
H -0.181 4.180 -0.784
H 1.314 3.530 -0.073
H 0.143 4.388 0.951

Transition state (Å), 44.5 kcal/mol above it:
C -1.892 0.708 0.389
O -0.867 -0.763 1.480
S 0.374 -1.300 0.932
O 1.304 -1.822 1.866
O 0.961 -0.326 -0.013
O -0.151 -2.492 0.030
C 0.873 -3.372 -0.464
C -0.984 1.458 -0.353
O -0.553 2.640 0.225
C 0.650 3.116 -0.361
H -2.448 -0.079 -0.094
H -2.193 1.015 1.377
H 1.633 -2.805 -0.999
H 1.322 -3.912 0.364
H 0.370 -4.053 -1.139
H -1.150 1.492 -1.433
H -0.080 0.602 -0.293
H 0.495 3.355 -1.416
H 1.448 2.378 -0.270
H 0.921 4.018 0.175

Product (Å), at 5.3 kcal/mol:
C -1.884 0.969 -0.172
O -0.948 -1.178 2.255
S 0.222 -1.612 1.594
O 1.373 -2.052 2.286
O 0.714 -0.493 0.612
O -0.255 -2.735 0.606
C 0.787 -3.441 -0.094
C -1.024 1.779 -0.794
O -0.402 2.793 -0.158
C 0.723 3.318 -0.850
H -2.393 0.207 -0.741
H -2.114 1.085 0.876
H 1.377 -2.745 -0.686
H 1.419 -3.964 0.616
H 0.268 -4.141 -0.739
H -0.792 1.672 -1.850
H -0.064 0.007 0.284
H 0.456 3.587 -1.872
H 1.540 2.595 -0.859
H 1.032 4.206 -0.311

Bond lengths, start to saddle to product (Å; atoms in order): C1-O2 1.45, 2.10, 3.37; C8-H17 1.09, 1.25, 2.29; O5-H17 2.63, 1.42, 0.98

-----
+++

To do:
Give each line above that contains "Bond".

Result:
Bond lengths, start to saddle to product (Å; atoms in order): C1-O2 1.45, 2.10, 3.37; C8-H17 1.09, 1.25, 2.29; O5-H17 2.63, 1.42, 0.98

I love this age for Emma. Was thankful to be over the baby stage, two was fun watching her grow, but three is hilarious. Emma has so many funny things to say all the time. It's so silly how her mind works. She is so smart. Will outsmart Jason and I for sure if we aren't on our toes. Sometimes her smarts don't out weigh reality, though.
The other day she wanted me to do something and was telling me in a bossy manner. She said, "You have to listen to me because I'm a mom and your a child." I've been teaching her Ephesians 6:1. She's always trying to find ways to make me the child so I have to listen. She had also recently been playing like she was the mom of her dolls. So I said, "You may be the mom of your dolls, but your not my mom. You are my child. Jammy is my mom."
A couple days later Emma wanted me to do something else. She said, "You have to do it because I'm Jammy."
Emma takes after Jason with her memory of movies. After a few watches she can quote a movie almost to a tee. Lately she's been watching the Land Before Time. (Don't worry, she gets a lecture about creation vs. evolution before she watches it.) Sometimes she plays her own imaginary games with the movie characters.
We were all laying on the bed, bored as usually, playing games on our phones. Jason had his feet propped on the dresser from the bed making a leg-bridge that Emma decided to play on. She played around his legs for a while calling to her Land Before Time friends. Then, she got up on Jason's legs and looked down to the ground and shouted to some imaginary adversary "You don't come up here unless you want to fight, or something....You Grandma!" LOL Oh, Jason and I couldn't stop laughing.
That same day she and Jason were playing around. Jason would tell her to "Look at that," pointing at nothing. When she looked he would tickle her. She was really having fun with it, but learning quickly. She wanted to get him. So, she pointed and said, "What's that?" Jason looked, but when he looked back Emma was nowhere to be seen. In her excitement she had rolled herself backwards off the bed. We only knew from the faint cries below. Well, I knew. I was watching it all, but unfortunately I'm one to laugh when you fall so I wasn't being very helpful. Jason played caring daddy and Emma soaked it up. She fake cries as long as she can when she's been coddled.
Emma doesn't miss anything. Last night Jason wanted to poke me on my belly with my jump drive. And for some reason I had this fear like I was going to get shocked or something. So I was freaking out and trying to get away. Finally, he talked me into letting him do it, but as soon as he touched me with it, I screamed just in case. ha ha
Well, this morning Emma found the jump drive and said, "Can I touch you with this? It's not going to hurt you." I said, "No." She said, "It's really not going to burn you or scare you." lol She's such a silly kid. She's a really great care-giver and comforter. Lately, I've been crying a lot for no particular reason. She always comes up and gives me a hug and says, "Don't worry, Mom. The dinosaurs are not going to get you."
Emma comes in my room in the morning and goes through my side cubbie, playing with all my stuff. So, this morning when I was ready to get up she was holding her hand like she had something in it. I said, "Put that away." She looked at me weird and I said, "What is it?" She opened her hand and said, "A booger." LOL At least she doesn't wipe it on the walls.
I got up later than usual this morning, although I have been lazily sleeping in most mornings much later than I should. But, at least this morning I have an excuse for sleeping in. Last night, I probably only got a couple hours of REM sleep.
Jason was so tired, he feel asleep almost instantly when we went to bed around 10. He then proceeded to snore loud enough to be annoying. He hardly ever snores so I was really surprised. But, I was playing games on my phone waiting til I could fall asleep, so I let it go for a while. After a while, it was just ridiculous, though. I gave him a shove and it seemed to help.....for a couple seconds. For the next half hour or so I kept shoving him, trying to get him to roll over. When he sleeps, he really sleeps. (He's slept through an earthquake before, literally.)
I finally got him to stop snoring and after finding a comfortable sleeping position of my own, I fall asleep, fighting for my covers while Jason rolls around. It's not too much longer when an orange fuzzy thing decides to sleep on my head. (This happens quite often.) The problem with me is once I'm awakened out of my sleep, I'm pretty much awake again for another hour. So, I laid there half asleep with a cat-hat. Moments later, another cat decides my arm is a comfortable bed. I fall asleep again, eventually and the next thing I know, I'm cat-less and I have this strange feeling that they are getting into something. Most nights I'm awakened by some type of bang or crash from them running around knocking stuff over. Tonight, there is not so much a noise as much as the occasional scuttle from spot to spot.
Two nights ago, Bagheera learned how to knock the mouse cage off the shelf. So, we are keeping the mice on ground level now. (That was a huge, ridiculous mess!) And that's when I realized and my heart dropped. I jumped up, thinking of ways to tell Emma her mice had been eaten by the cats.
I found Bagheera stalking the corner of the camper under the fire extinguisher so I knew I had found a mouse, hopefully alive. Fortunately, my cats don't eat mice. They just like to chase them around. Scout was sitting scared as a....mouse under the extinguisher. I pushed the cats out of the way and put my blanket up in front of him. He immediately ran right into it.
I took him back to the cage. One of their tubes had been knocked off, I assume by the cats. My heart sank again thinking, "Oh, great. McSqueezy is somewhere running around, chewing on wires." I put Scout away and there was McSqueezy just sleeping away in the comfort of his own bed. He probably didn't even know he could escape. He's a couple months younger than Scout and Scout is Alpha so maybe Scout made him stay. ha ha I don't know. But I was glad he wasn't running around. The mice went in the bathroom and I went back to bed to lay awake til Jason's alarm went off. I get the best sleep after he goes to work.
The funniest part is when Jason comes home, I'm going to tell him the story and he's not going to know any of it happened. Half the time he doesn't believe my late-at-night stories especially the ones about him snoring and talking in his sleep lol. And he wonders why I'm so tired during the day.
Well, Emma's waiting to do some painting. We're painting some stuff for her schooling as well as the dog kennel. And we can't do that til we start laundry. So I better get at it.